Input.
____________
Easiest reactions found, calculated (gas phase, electronic energies; relative to separate molecules; products in contact; closed-shell steps only; from a machine-learned potential, ±0.8 kcal/mol)

reaction, reaction energy, barrier (kcal/mol)
COC([O-])(F)OC[Si](C)(C)C >> CF.C[Si](C)(C)COC(=O)[O-]  -16.8  56.4
COC([O-])(F)OC[Si](C)(C)C >> C.COC([O-])(F)OC=[Si](C)C  45.0  103.2
C#C/C=N\C.CCC1CN1O >> CCC1CN1O/C=C/C=N\C  -34.5  48.6
____________

To do.
Copy the lines above from the one with "reaction, reaction" on.

Result.
reaction, reaction energy, barrier (kcal/mol)
COC([O-])(F)OC[Si](C)(C)C >> CF.C[Si](C)(C)COC(=O)[O-]  -16.8  56.4
COC([O-])(F)OC[Si](C)(C)C >> C.COC([O-])(F)OC=[Si](C)C  45.0  103.2
C#C/C=N\C.CCC1CN1O >> CCC1CN1O/C=C/C=N\C  -34.5  48.6

Monday, July 9, 2012

Mid-Year Check Point on 2012 Goals

Technically, I should have done this post on June 1st as that was really the mid-year check point.... but technicalities aside, this works. I had to laugh when I saw that Bonnie at Going Home to Roost was thinking the same thing (this link will take you to her post). She posted her mid-point check recently and it was fun to see her progress. I feel like I have been doing fairly well in some areas and need to worker harder in others.

:: Goals for this year ::

1. Faith : Spend time reading the Bible and attend a few church services. -- I was fairly good at reading the Bible for 40 days of Lent but haven't done a good job of continuing that lately. 

2. Finances: Be mindful of money that is spent; be careful not to spend lots of money on little things that add up. Save as much as possible! -- There have been lots of unplanned expenses lately and I think I would do better if I wrote down everything. 

3. Giving: Donate to causes/ charities during the year. -- I need to get on this one! I would like to donate to Dinner & A Movie, CAT (Cat Adoption Team - where I got my one kitty), a charity for soldiers/veterans and maybe one or two others. 

4. Personal Style (somewhat funny to list this after the above goals, I know): Improve my wardrobe while being reasonable financially and sensible based on weather patterns in the PNW. If choosing to buy clothes, I will do so thoughtfully. -- Doing much better on this and I have been creative using new items with clothes I already have. Keep it up!

5. Health and Fitness: Try a variety of healthy foods and recipes. Make physical activity more of a priority- find some activity to enjoy consistently. -- Actually, on the food part, I am doing very well. I still have a bad bad habit of not eating lunch too often but I am trying. I also recently signed up for Zumba again and have that class tonight! I am looking forward to it!

6. Literacy: Read more than I did last year! (won't be hard lol) I have a giant stack of books on my nightstand. -- Now that school has settled down I can do this more. I just don't have the interest in reading much when I have school work. Unfortunately, that's just how my brain works! I've got a giant stack of good books on my nightstand and I'll be digging into them.


Big challenge of the year (and really my life): Seek the goodness in commitment. Learn how to make commitment positive, try to be less fearful of the word and its meaning. Try committing to something - even if it is small. Just try. -- Ironically, this is the one goal where I have made the most progress! While I am a bit 'gray scaled' on the others, I feel I have made leaps and bounds in meeting this goal. Being that it is a difficult one for me, it feels great to have grown so much. I have decided to fully enjoy my relationship with Brian. We have a wonderful relationship and it feels so good to now have our family be a part of it; I think that has helped me to be less fearful of commitment. I think if a relationship is healthy it should be shared with those you love and should include people most important to you. There is nothing better than having the support of those you love, support the one you love! Oh goodness, I sound mushy... haha Forgive me ;-) I just feel very happy and relieved in so many ways. 

How are your goals coming along? Where do you need to improve or continue good work? 

1 comment:

Elizabeth said...

You're making good progress on them and you're always growing by leaps and bounds lil cousin! If the garden wasn't a goal, you should count it as fulfilled anyway :) Brian was wonderful to meet yesterday and I'm definitely happy to see you being authentically content. ;) Love ya!